

Blaze was a very un-important character to the world of the living he never had a relationship, yet he had to watch everyone around them find happiness and love while he rotted his body away working for a company that paid barely anything. after his death he now plays a role of a creature that's a splice of every amphibian and reptilian in both his world and his new world. there to return the glory to reptilians that had died off 1million years ago in that world,

Oaks_lad · Fantasia
Classificações insuficientes
1 Chs

Containment breach!

Blaze is awoken in a place that was full of trees he looked around to see that beyond a large number of trees there was a large wall.

'Damn the kidnappers got me now ima be forced as a sex slave for Russian mafia women for the rest of my life!' Blaze lifted his head and instantly felt that something was off.

Blaze brings his hand in front of his face and touches it on what was his forehead to feel some horns. Blaze felt his entire head, it was no longer a human head he slowly pushed himself up off the ground to see he had claws with long sharp nails.

'Ah God, I got Sekai. Welp this is hard to accept but I was pretty ordinary who would have thought you get sent to another world when you die?' blaze was relatively calm as he concluded. He raised his body to his feet and took a moment to not only adjust to his body but adjust to his height.

He was taller than a human but not by a lot.

Blaze sat at a high of 8 feet tall. 'I guess I'm a kid?' blaze swirled his head around looking at his body. He was red and black and he was relatively dinosaur looking.

He had horns in the front of his head like a triceratops along with the triceratops crest. His head also had the shape of what the triceratops head was but a bit of Trex and allosaur mixed in with it on the jaw part with the sharp teeth in its mouth but he had some in the back that was made for plants. His claws were long and sharp and his scales were strong and armored he also could move rather quickly.

His tail looked powerful as it looked like he could use it in a fight if he ever had. If he was to swing it and it collided with something it would definitely do damage.

'The sin of wrath huh?' blaze heard a voice come from the loud speaker his eyes moved towards the speaker but his head didn't move instead his nose coauhht a smell that he had smelled before but it was as if he could see the sent with his own eyes.

'Yeah, this one is a success as well just like the other three. I'm glad we didn't have another failure this week that would make it 20 if he had been a failure.' he heard voices come from the speaker before blaze slowly turned his head towards a wall that was actually reinforced glass.

'What! How does it know? W-we-we is safe right?' a man stepped back as the breath from the blaze fogged the glass. Blaze couldn't see them but he could smell that they were there. He took a swing at the glass but it only left a claw mark on the wall.

'Yeah, we are safe and secure. But it's about time we feed him so we can see what he can do.' a man dressed in all white pressed a red button before a door across the large cage he was in opened at the bottom. A grizzly bear came put and it was big, it was far bigger than any bear that was on earth that blaze had known about.

'A bear?! A FUCKING BEAR!' blaze stepped back but bumped into the glass resorting to him falling to the ground. As this happened the bear took the chance and attacked blaze it went for his neck so it would be a quick death.

The bear bit into his neck a few teeth in the bear's mouth chipped and broke at the hard scales but none the less some teeth that were sturdier went directly through the skin


Multiple beastly roars left Blaze's mouth before he sang his hand at the bear. his claw slashed the bear's eye open resulting in the loss of vision in one of its eyes. It recoiled in pain as it kicked the blood tricking down from its fur onto its mouth before turning back towards blaze who had picked himself off the ground.

'If I'm stronger and smarter I can definitely defeat you!' blaze's claws dug into the ground as he got into all fours before dashing around the bear at break neck speeds and slamming his head into it.

'This should throw him off balance!' blaze was obediently taken by shock to see that when the bear hit the tree close to him it didn't get back up on later inspection by blaze he noticed that it had two Pierce in its side.

Right when blaze noticed that one detail he felt something warm trickle down his head. The blaze had completely forgotten he was armed with two horns on his head. The blaze started to bite into the bear and was taken back by the taste of it. It was so good and it tasted like a type of steak and pork mix.

'This one might be in the top 10. No maybe even the top 5 with the S.C.-5. It actually may be stronger or even the strongest of them all.' thee men looked at the creator as it bit into the bear a couple more times looking as harmless as could be. Blaze soon completely finished it and turned towards a wall before using his claws to scratch at the wall.

Soon after blaze got a hang of it he started scaling the wall with ease and it scared the people in the watch place. But the man in the white suit stayed calm.

'Trying to escape, are we? gas him!' the man said before yellow gas was pumped into the containment from the pumps at the top. As soon as blaze got a sniff of it he dropped down from the wall. Breaking some trees in the process but surviving.

-/-/ next day-/-/

Blaze awoke in the same place and lifted his head. 'Damn it man!' blaze thought this place sucked before he heard some screaming and some electric noises before the lights in the enclosure burst and went out he heard multiple screams outside the enclosure he was in before his door started to slide open before stopping halfway.

Blaze ran through the open door before he saw nothing but dinosaurs it wasn't any hybrids they were dinosaurs. But in the bunch, some odd ones made blaze shiver.

As the blaze was taking in the sight of freedom one of the main buildings of this place exploded before he saw a white creature burst out the door of the facility that was on fire. Its skin changed colors as if it was trying to blend in with its surroundings. It let out a howl before running into a forest.

On top of one of the buildings, a helicopter took flight before launching some missiles at the ground before a large flying creature with multiple heads slammed into it and fell to the ground with it. The helicopter exploded on the ground before the creature flew back up into the sky.

There was a plethora of more large carnivores that looked as if they had been tampered with but blaze knew he couldn't stay for too much longer as the whole place was exploding and there was a bug building that had fire dancing out the side of it before it exploded and started falling.

When blaze saw this he took off towards the trees. During the night blaze had grown three extra feet and any tree that came in contact with him was taken down as the sheer force and strength of his body couldn't be stopped by most of the trees but some made him swerve around them and stumble a bit.

# Exercise
Count the lines below that hold "COC".

# Given
~~~
Addition: 10 computed examples (gas phase, electronic energies; relative to separate molecules; closed-shell steps only)

reaction energy, barrier in kcal/mol
- C/C(Br)=N/CN.C/N=C(\C)C=O → C/N=C(\C)COC(C)(Br)/N=C/N: -17.3 ± 0.8, 34.3 ± 0.8
- CO.COP(=O)(O)O → COP(O)(O)(O)OC: +4.3 ± 0.6, 23.8 ± 0.6
- CC(=S)C(=S)Cl.ON1CCC1Br → C/C(SON1CCC1Br)=C(/S)Cl: -5.0 ± 0.8, 26.1 ± 0.8
- CN(N)C(=O)Br.FC1=C(NS)C1 → CN(N)C(O)(Br)N(S)C1=C(F)C1: +1.6 ± 0.8, 38.5 ± 0.8
- O=P(O)(O)OCOC(F)(F)F.c1ccoc1 → O[PH](O)(OCOC(F)(F)F)Oc1ccco1: +35.2 ± 1.1, 94.4 ± 1.1
- CB(C)N=C=N.O=C(O)N1C=NN1 → CB(C)/N=C(/N)N1N=CN1C(=O)O: -19.8 ± 0.9, 38.2 ± 0.9
- C=C(F)C1CC1.CC1=NOCS1 → C=C1SCON1C(C)(F)C1CC1: -4.3 ± 0.8, 42.6 ± 0.8
- C=COC.O=P(O)(O)OCS → COCCOP(=O)(O)OCS: -9.6 ± 0.8, 41.0 ± 0.8
- C=C1ONC1C.O=C=C=C(O)Br → C[C@H]1NO[C@]1(C)C(=C=O)C(=O)Br: -54.3 ± 0.8, 5.3 ± 0.8
- COCC(=S)S.NC=C=C=C=S → COCC(S)(S)C(=C=C=S)C=N: -22.5 ± 0.9, 15.9 ± 2.2

* * *

Calculated relative energies of isomers, eV (electronic energies, gas phase; best shapes found; ±0.03 eV)

| isomer | energy |
|---|---|
| C[C@@]12SC(=S)[C@@H]1[C@H]2F | 0.00 |
| C[C@@H]1SC(=C=S)[C@H]1F | 0.04 |
| CC(F)/C=C1/SC1=S | 0.08 |
| C[C@@H]1SC2=C(S2)[C@H]1F | 1.32 |
~~~

# Solution
4